Biderman's Chart of Coercion

1. Isolation.
The purpose of isolation is to deprive victims of all social supported the ability to resist, develops and intense concern with self, and makes victim dependent upon captors.  There are different types of isolation complete solitary confinement, complete isolation, semi isolation, and group isolation.

Most programs completely isolate children from their families for at least 2 weeks before even allowing a phone call though many programs deny children verbal communitcation with parents for many month or for the entire program. Many programs also are in isolated communities where the only other peers they see are other children kept in captivity with them. In addition, many programs have isolation rooms that they keep youth in who are said to be refusing the programs or will not listen to every command of the staff. In these rooms youth for months may be restricted from talking, seeing or interacting with peers.All the different types of isolation have shown to have negative impacts on individuals on society and even more for youth. Additionally many programs discourage social interactions between staff and students and students and other students which deprives child of social support.

2. Monopolization of Perceimmediate predicamentption.j

Fixes attention upon . Monopolisation of perception fosters introspection, Eliminates stimuli competing with those controlled by captor. Frustrates all action not consistent with compliance. Physical isolation. Darkness or bright light. barren environment. restricted movement,and monotonous food

With the conditions imposed on these youth while in one of these environments youth become overwhelmed and are forced to look at the immediate situation they are in.A youth often has the information of program contiously forced in to their heads. Children are often not allowed to have any contact with the outside world so the only views and lessons they learn are from the individuals who are controlling the environments which they are in. With the restriction of having contact with the outside world it is very easy for stimulus that does not agree with program rules to be eliminated. Since most programs have no oversight or regulation or vistors all information or stimuli taht is not on compliance ith the program is avoided. Youth are forced to be in complaince with ALL rules and the smallest deviation of a rule results in sever punishment. Many programs restict movement by forcing children to sit in group session without moving; sometimes all day long  or in one program children are electrically shocked when their movements is not approved so behaviors such as putting your hands in your pockets may result in children being shocked. Additionally in some programs as punishment children are made to sleep in bright rooms with all the lights on which disrupts sleep cycle while in other programs children may be isolated in complete darkness. Many programs especially wilderness programs serve children the same food which usually consists of  beans and oats, In other programs food can be used as punishment 

3.Induced Debility through exhaustion
Exhaustion Weakens mental and physical ability to resist. The techniques that may be used are semi-starvation. exposure, exploitation of wounds,induced illness.
sleep deprivation, prolonged constraint. prolonged interrogation, forced writing, and over-exertion.

Children in programs often do not get an adequate amount of sleep or rest. Children are often forced to complete vigourous activities that are comparable to what individuals  who join the military. Children are often forced to carry out pointless work project in some programs which involve rock carrying or ice picking in order to exhaust youth. In addition children are often not provided with the food and water to make excersize possible. In many programs youth are exposed to extreme weater conditions which weaken thier ammune system such as being forced to stand in sun light for hours on end or making kids sleep outside in freezing temperatures. As youth are made tired they are easier to weaken mentally. Often when children express feeling sick staff deny children medical attention and even in many cases where children are presenting serious medical issues. Youth are often told they are lying when speaking about problems in their lives and are forced to admit to actions or behaviors that the youth have never been involved in because of the continuous pressure staff put on youth to admit to these behaviors sometimes for days on end. Children in these programs as mentioned above are often kept in isolation rooms for long periods of times or other areas of the programs which constitutes as prolonged constraint.

4. Threats.
The purpose of threats is to cultivates anxiety and despair which involve threats of death,threats of non return, threats of endless interrogation and isolation, threats against family, and mysterious changes of treatment.
 Programs enforces all of there rules with the help of threats. Staff often use threats to make children comply. Youth are often told that if they tell parents that they are being abused or hurt in the program that they will not be allowed to speak to them and parents are directed that those pleas are just manipulations to go home. In some programs childrens are told that if they were not attending the program and are told that if they leave they will die which makes children feel at a lose of what to do.  Programs often threaten the youth telling them they will not be able to go home until they comply with all the rules in the programs.
 If youth are seen as oppositional they are threatend with being isolated from the rest of there peers.

5. Occasional indulgences.
Provides positive motivation for compliance. Hinders adjustment to
deprivation. Occasional favors. Fluctuations of interrogators's attitudes. Promises. Rewards for partial compliance. Tantalising.

Many programs do have activities that are given to students who are seen to  be following the rules.  In some programs where children are refused basic needs  they may be given  fresh food or given appropriate rations. Many programs in advertising show that children go hiking, rafting, or horse back riding which very rarely happens due to the programs being setup for children to fail or, to keep them on low levels as long as possible and lower levels are not allowed to attend those activites.  Since programs work in all different way there are programs which will reward some students and not others even when the same behavior is displayed to foster anger towards other clients.


6. Demonstrating 'Omnipotence'.
Suggests futility of resistance. Confrontation. Pretending co-operation taken for granted. Demonstrating complete control over victim's fate.

7. Degradation.
Makes cost of resistance more damaging to self esteem than capitulation.  Degradation reduces prisoner to 'animal level' concerns. Personal hygiene prevented. Filthy infested surrounds. Demeaning punishments. Insults and taunts. Denial of privacy.

Youth in programs are often subjected to degrading activities or acts. Many times youth are denied the most simple basic needs which causes them to revert to animal level concerns such as food and safety. In many programs youth are often prevented from bathing or if allowed to bathe are not given sufficient time which makes children feel dirty and effeccts self esteem. In many programs children do not have the option to wash their faces or brush there teeth which also interferes with self esteem. Program often present themselves well on the internet and on the outside but conditions inside are often dirty and often would not pass inspections as youth jails. Many programs also use demeaning punishment to "change" undesired behavior. One program reportedly made girls preform lap dances as parts of therapies and programs which deny children the use of the bathroom make children wear diapers.


8. Enforcing Trivial Demands.
Develops habits of compliance. Forced writing. Enforcement of minute rules.

No matter what program an individual is in enforcing of trivial demands is always a part of the childs "treatment". Sometimes the trivial demands are known to be impossible to follow. For example in some programs children must ask permission to relieve themselves and even to cough or sneeze. In many programs children have to ask permission to preform any task of daily living or to even move.

 Brainwashing techniques...very similar to behavior modification methods used in RTC's

Brainwashing Is Real and It's Really Not Therapy; two-part article on brainwashing
Part 1:
Part 2:

# Request
Count the lines further down that hold "best".

# Material
'''
Isomers, calculated energies in kJ/mol (gas phase, electronic energies; best shapes found; from a machine-learned potential)

CNOC(CN)C(=N)C(=O)S < CNO[C@@H]1CNN[C@@H]1C(=O)S < CNO[C@@H]1CNN[C@@H]1C(O)=S
0, 67 ± 3, 78 ± 3

---

C[C@@H](O)[C@@H](O)C(N)=O < C[C@@H](O)[C@@H](O)C(=N)O < C[C@H]1O[C@](N)(O)[C@@H]1O
0, 60 ± 2, 108 ± 2

---

CC(=S)C1CCS1 < CC(=S)C1CSC1 < C=CC(C)(S)C=S < C[C@]1(S)[C@@H]2CS[C@@H]21
0, 5 ± 2, 32 ± 2, 63 ± 2

---

CC#CC(=O)/C=C(/[O-])O < CC#CC(=O)CC(=O)[O-] < CC1=C=C([O-])CC(=O)O1 < C/[C-]=C1\OC(=O)CC1=O < C=C([O-])OC(=O)C#CC
0, 45 ± 2, 75 ± 2, 121 ± 2, 127 ± 2
'''

# Reply
1